~~~
Isomers by computed energy, kcal/mol (gas phase, no zero-point energy; best shapes found; ±0.6 kcal/mol)

| isomer | energy |
|---|---|
| CC(=O)C1COC=C1N | 0.0 |
| C/C(O)=C1\COC=C1N | 4.2 |
| C=C(O)C1COCC1=N | 6.3 |
| C=C(O)C1COC=C1N | 11.7 |
| C[C@]1(O)[C@@H]2CO[C@H]1C2=N | 28.5 |
| CC(=O)CCOC=C=N | 28.5 |
| C/C(O)=C\COC=C=N | 39.4 |

| isomer | energy |
|---|---|
| CB1[SiH2]CCS1 | 0.0 |
| CB1CCS[SiH2]1 | 9.9 |
| C=C[SiH2]B(C)S | 18.3 |
| C=CSB(C)[SiH3] | 27.2 |
| C[BH-]1[SiH2]CC=[S+]1 | 33.1 |

| isomer | energy |
|---|---|
| CC1=C(N)C(=O)N(C)C1 | 0.0 |
| CC1CN(C)C(=O)C1=N | 4.2 |
| CCCN(C)C(=O)C#N | 14.9 |

| isomer | energy |
|---|---|
| C=C/C=C\c1ccccc1 | 0.0 |
| C1=C(Cc2ccccc2)C1 | 34.8 |
| C1=C[C@@H]2[C@H](C=C1)[C@@H]2C1=CC1 | 70.5 |
| C1=CCC2(C=C1)CC21C=C1 | 84.6 |

| isomer | energy |
|---|---|
| C/C(=C\C=O)B(O)O | 0.0 |
| COC1C=C1B(O)O | 45.9 |
| COC1(B(O)O)C=C1 | 50.7 |

| isomer | energy |
|---|---|
| CC1=C(O)C(=O)OCC1 | 0.0 |
| C=C(C)C1(O)COC1=O | 26.3 |
| CC1(C)OC12COC2=O | 34.0 |
~~~

Keep only the lines above with "phase".

Isomers by computed energy, kcal/mol (gas phase, no zero-point energy; best shapes found; ±0.6 kcal/mol)

A/N: Okay, so here this is if anyone wants to read it. It is shoujo sex, that is all I have to say! (a.k.a it is cheesy, lame, and nothing like real life...but oh well...it is still hot!!!!!!!!!!!!!!!!!! muhahaha ^.^)

Respect the rating! This is a sex scene!

"Mai…" Naru's hand graced her cheek gently.

Mai blushed and leaned into his touch. It felt so warm and good. Mai yearned for the feel of his touch, the feel of his fingers touching her skin. He didn't need to say anything…his touch alone was reassuring enough. "Hmmm…" she hummed in a lazy response.

"You are being awfully brave…" Naru smirked. "And here I thought you would be too embarrassed…"

"Embarrassed…?" Mai did not follow what Naru was referring to. Why would she be embarrassed? What was there to be embar-

Then it hit her…the hand on her cheek, the closeness of their bodies, the exposed skin, the steam from the evaporating water…she was in the bath; inn front of Naru, who was also in the bath…naked.

Mai paled as her surroundings came crashing down. She had forgotten that they were in the bath…together. Naked…together. And now she was right in front of Naru without even knowing it. Why was she so close? When had she moved? Mai's head was spinning with all the questions running through her head, she was getting dizzy. Mai did the first thing that came to mind; she fled.

As Mai turned to flea, her foot slid and she came crashing into Naru's awaiting chest. Mai blushed furiously as her whole body was pushed flush to him. Her chest was compressed upon his and she could feel his body pressed against hers. It was to much, much too much!

Mai was not a stranger to this sort of thing. She had friends that talked about it and she had been forced to watch videos that she probably shouldn't have, but this was so much different than that! The real thing was much…much different!

"I-I'm sorry!" Mai stuttered out in embarrassment as she tried to push off of Naru. "I-I didn't mean to!"

Naru smirked up at her with a glint in his eye. "It's okay Mai, just hold onto me." He pulled her closer to him and Mai flinched at how hot his body was. She could not lie; she was feeling pretty hot too. Anyone would if they were confronted with such a handsome man with no clothes on that close. It was as if Naru knew that he was incredibly handsome and used that fact to his advantage…coaxing what he wanted and when he wanted it right out of her.

"Hnnn…" she gasped as the sound escaped her mouth. She had not even realized that he had started to fondle her body gently…tenderly. He moved quickly, that was for sure. Mai fleetingly wondered how he had such skilled hands. It seemed as if every spot that he touched was on fire. Mai flinched and grew stiff when she felt Naru delve into her. "Ah…Naru…don't…"

"It's alright Mai…there is nothing to worry about." He soothed in a deep hypnotic voice as he continued to stroke her inside and out. Mai was starting to feel strange. She couldn't help but pant…her breathing was growing heavy.

Mai was surprised to feel Naru against her, he was holding her close after all so it was an obvious reaction…it was just the first time Mai had ever experienced such a thing. He was hot and hard. Mai blushed. Was he really going to do it? Was he really going to do it here? "Nnn, wait Naru…" She pleaded as he added another finger, "Ah! Naru! Stop! I am starting to feel weird…"

"No, it should be 'I am starting to feel good,' right Mai?" He smirked as he claimed her neck in a bruising kiss. Mai moaned deeply as Naru tweaked her nipple and fondled her breast. He skillfully moved from her collar bone to her lips and kissed her intensely. Mai whimpered but he successfully forced his way in and claimed her tongue.

When they finally broke from the kiss, Mai was faint and gasping for air. The kiss had felt like the most amazing thing ever. Who would have guessed that Naru, the book worm and workaholic, was such an amazing kisser? Mai surely would have dropped to her knees even in the water if Naru had not been there to support her.

Naru kissed her again before she could even realize what was going on…her mind was going blank. The warm water and the intoxicating feelings were making her dizzy. "It should be alright now…" Naru whispered in between kisses.

"Wha-" Mai started to ask when Naru pinched her nipple painfully, "Ah!" she yelped and at the same moment gasped as Naru pushed inside her deeply…strongly. Her eyes grew wide and tears formed that threatened to spill over at any moment due to the intrusion.

Naru carefully supported her and slowly slid himself fully inside. "Relax…" he said softly as he started to move. His rhythm started out slow and easy…trying to be as gentle as possible until Mai got used to it. He slowly got into the moment when he saw that Mai was no longer holding her breath and was starting to breath in unison with him and his thrusts. He grinned as she finally started to moan; her nails digging into his back.

He kissed her and continued to thrust, harder…deeper. "Ah! Naru..no!" She whined as she tossed her head back. It felt so good she didn't know how much more she could take. "Ah..nnn…Naru…good!"

"Does it feel that good, Mai?" Naru panted out as he increased his speed. She felt so good inside he wasn't sure how much longer he was going to be able to last but he wanted to enjoy it as long as possible.

"Ah!" She moaned deeply as she bit his neck, forming a deep red circle. "It feels good!" Mai clung tightly to Naru. She was starting to feel something building…something that she had not felt before.

Naru was almost at his limit…he felt like he would explode any second. "Nnnh…Mai I can't hold it any longer…I'm coming…"

Naru's thrusts quickened until he finally plunged deep within her and came hard. Mai clenched and spasmed as well as she orgasmed. She tossed her head back while Naru let his drop forward into the crook of her neck where he clung to her tightly. They rode out their orgasm for awhile longer until Naru finally slipped out of Mai and caught her as her knees gave way.

Mai was in a daze but she felt as Naru pulled her from the water and escorted her to the changing area. He gently rested her limp body on the bench and quickly secured her clothes. Naru couldn't keep the smirk off his face, Mai would be furious later…that was a fact, but he didn't care. He was having fun in his own way.

Naru dressed quickly and took his time putting his beloved Mai's clothes on her body. He found her slightly styled underwear to be rather amusing and even more so that her bra matched. It was something he had never thought about before, that Mai actually cared about her undergarments…it was rather funny.

As much fun as Naru was having, he thought it best to quickly finish and get her back to the room. The last thing he needed was her to catch a cold. He would probably feel something akin to guilt and that just wasn't acceptable.

A/N: Yes, that was written late at night with a friend and there were wine coolers involved! So, yeah...there ya have it! Thanks for reading!